/*
Reactions found by calculation (gas phase, electronic energies; products apart)

C=C1O[C@@H]2N[C@@:1]1(Cl)[S:2]2 → C=C1OC([S-:2])[NH+]=[C:1]1Cl (ring opening): broken C1–S2; Ea = 15 ± 1 kcal/mol   ΔE 3 ± 1 kcal/mol

C=C1O[C@@H:1]2N[C@@]1(Cl)[S:2]2 → C=C1O[CH:1]=[NH+]C1(Cl)[S-:2] (ring opening): broken C1–S2; Ea = 16 ± 1 kcal/mol   ΔE -2 ± 1 kcal/mol

CC(C)(S)[CH:1]([NH2:2])[NH:3]S → CC(C)(S)/[CH:1]=[N:3]/S.[NH3:2] (loss of ammonia): broken C1–N2, N3–H4; formed N2–H4; Ea = 50 ± 1 kcal/mol   ΔE 11 ± 1 kcal/mol

CC(C)(S)[CH:1]([NH2:2])[NH:3]S → CC(C)(S)[CH:1]=[NH:2].S[NH2:3] (fragmentation): broken C1–N3, N2–H4; formed N3–H4; Ea = 64 ± 1 kcal/mol   ΔE 18 ± 1 kcal/mol

C[C:2](C(N)NS)([CH3:1])[SH:3] → C[C:2](C(N)NS)=[CH2:1].[SH2:3] (loss of hydrogen sulfide): broken C1–H4, C2–S3; formed S3–H4; Ea = 75 ± 1 kcal/mol   ΔE 25 ± 1 kcal/mol

C[C:1](C(N)NS)([CH3:2])[SH:3] → C[C:1](C(N)NS)=[S:3].[CH4:2] (loss of methane): broken C1–C2, S3–H4; formed C2–H4; Ea = 90 ± 2 kcal/mol   ΔE 19 ± 1 kcal/mol

CC1(C)C=C[CH:1]([OH:2])[O:3]1 → CC(C)(/C=C\[CH:1]=[O:2])[OH:3] (rearrangement): broken C1–O3, O2–H4; formed O3–H4; Ea = 44 ± 1 kcal/mol   ΔE 7 ± 1 kcal/mol

C[C:1]1([CH3:2])C=CC(O)[O:3]1 → C[C:1](/C=C\C(O)[OH:3])=[CH2:2] (rearrangement): broken C1–O3, C2–H4; formed O3–H4; Ea = 67 ± 1 kcal/mol   ΔE 13 ± 1 kcal/mol

C[C:1]1(C)C=[CH:2][CH:3](O)[O:4]1 → C[C:1](C)=C[CH2:2][C:3](O)=[O:4] (rearrangement): broken C1–O4, C3–H5; formed C2–H5; Ea = 69 ± 1 kcal/mol   ΔE -16 ± 1 kcal/mol

CC1(C)OC([OH:3])[CH:2]=[CH:1]1 → CC1(C)O[C@H]2[C@@H:2]([CH2:1]1)[O:3]2 (rearrangement): broken O3–H4; formed C1–H4, C2–O3; Ea = 74 ± 1 kcal/mol   ΔE 13 ± 1 kcal/mol

C[C:2]1([CH3:1])C=C[CH:3](O)O1 → C[c:2]1cc[c:3](O)o1.[CH4:1] (loss of methane): broken C1–C2, C3–H4; formed C1–H4; Ea = 75 ± 1 kcal/mol   ΔE 6 ± 1 kcal/mol

CC1(C)C=[CH:1][CH:2]([OH:3])O1 → CC(C)(C=[CH2:1])O[CH:2]=[O:3] (rearrangement): broken C1–C2, O3–H4; formed C1–H4; Ea = 85 ± 1 kcal/mol   ΔE -1 ± 1 kcal/mol
*/

Give each line above that contains "ammonia".

CC(C)(S)[CH:1]([NH2:2])[NH:3]S → CC(C)(S)/[CH:1]=[N:3]/S.[NH3:2] (loss of ammonia): broken C1–N2, N3–H4; formed N2–H4; Ea = 50 ± 1 kcal/mol   ΔE 11 ± 1 kcal/mol

Representative Dr. T.G. Arya briefing the Presidential candidate and the press. Photo / Tibet House Japan
Tokyo: Office of Tibet, Japan, Representative Dr. Arya Tsewang Gyalpo, along with the other oppressed nationals under the Chinese Communist regime, met with Ms. Sanae Takaichi, a potential candidate running for the President of ruling Liberal Democratic Party (LDP) of Japan, at Japan’s Lower House Parliament building today.
If elected, Ms. Sanae Takaichi will take the Prime Minister’s mantle from Mr. Yoshihide Suga, whose term finishes next month. She will be the 100th and Japan’s first woman Prime Minister. She is one of the four candidates running for the party’s top post; the result will be out on the day after tomorrow, on 29.
Dr. Arya greeted Ms. Sanae Takaichi with a Tibetan scarf and thanked her for taking time out from her busy schedule to discuss human rights violations taking place under the Chinese communist regime. He also thanked her for issuing a strong statement recently to condemn any oppression and denial of fundamental freedom in any region.
Representative Arya informed the Presidential candidate and the press members about the critical and challenging situation in Tibet. He told the gathering how the Tibetan plateau has become a heavily militarised zone and how the Tibetans are denied human rights and religious freedom. He said that the very existence of Tibetan identity and culture is in grave danger in Tibet.
Representatives of Uighur, South Mongolia and Hong kong, talked about the repressions and the cultural genocide taking place in their homelands and thanked Ms. Takaichi for her support.
Ms. Sanae Takaichi said that she values freedom, democracy, and human rights. She said Japan and the international community will not tolerate violation of these fundamental values in any place. Furthermore, she promised that she would continue to support their (Tibet, Uighur, South Mongolia, and Hkong) struggle for freedom irrespective of whether she wins the Prime Minister’s seat or not.
Mr. Nagao Takashi, General Secretary of Japanese Parliamentary Support Group for Tibet, and Mr. Ueno Hiroshi, Assistant Secretary of the ruling party, attended the meeting. Mr. Ishii Hidetoshi of Free-Indo Pacific Alliance moderated the discussion.
Mr. Jigme Tsetan, acting Secretary of the Office of Tibet, accompanied Dr. Arya to the meeting.
Filed by the Office of Tibet, Japan

Representative Arya welcoming and greeting Ms. Sanae Takaichi. Photo / T.Sato

Ms. Sanae Takaichi, a LDP Ruling Party’s Presidential Candidate, speaking before the gathering and the press. Photo / F.Furukawa

Ms Sanae Takaichi and the delegates showing solidarity gesture. Photo / T.Sato